2021 Skills Development Submissions
2021-02-18Increased UIF Contributions
2021-03-01On 8 February 2021, the Minister of Labour and Employment passed new regulations increasing the earnings threshold from R205 433.30 per annum to R211 596.30. The new threshold will be effective from 1 March 2021.
In the Regulations, earnings are defined as: the regular annual remuneration before deductions, i.e. PAYE, pension or provident fund, medical aid and similar payments, but excluding employer contributions to these benefits. The regulations also state that transport allowances received, achievement awards and payments for overtime worked shall not be regarded as remuneration.
The earnings threshold has increased by 3% from R17 119,44 per month (basic salary) to R17 633.03. This threshold is not to be confused with the maximum benefit threshold for UIF which remains R17 712.00.
Why is the earnings threshold important?
Employees who earn below the threshold are more protected by the labour laws than those that earn more than the threshold. This threshold forms part of the Basic Conditions of Employment Act, (section 6.3) which states:
6.3 The Minister must, on the advice of the Commission, make a determination that excludes the application of this Chapter or any provision of it to any category of employee earning in excess of an amount stated in that determination.
This comes from the part of the act that deals with the Regulation of Working Time. It states that the employees earning more that the earnings threshold are excluded from certain rights in terms of this Act. These are:
Clause 9: Ordinary hours of work
This means that people earing above the threshold can have variable hours whereas those below the threshold should have defined hours of work.
Clause 10. Overtime
Employees earning above the threshold are not entitled to overtime pay or time off in lieu of overtime worked.
Clause 11. Compressed working week
The rules around working a compressed working week are not applicable to employees earning above the threshold (i.e., working a 12-hour day without overtime being paid). Typically, staff working in this manner work 4 days at 12 hours and 3 days off (security industry for example)
Clause 12. Averaging of hours of work
This clause allows overtime worked to be averaged over a three-month period. Again, these rules do not apply to employee who earn above the threshold.
Clause 14. Meal intervals
Employees earning above the threshold are not entitled to a fixed lunch hour.
Clause 15. Daily and weekly rest period
Employees earning above the threshold are not entitled to the daily rest period or the weekly rest period of 36 hours.
Clause 16. Pay for work on Sundays.
Employees earning above the threshold are not entitled to additional pay (1.5 or double time depending on the nature of the work) when asked to work on a Sunday.
Next comes a data listing. The article continues afterwards.
<<<
Calculated reactions (gas phase, electronic energies; products apart; closed-shell steps only; machine-learned potential)

BS[C@@]1(C)C[O:1][C@H:2]([SiH2:3]C)C1 → BS[C@@]1(C)C[O:1][Si@@H:3](C)[CH2:2]C1 (rearrangement): broken O1-C2, Si3-H4; formed O1-Si3, C2-H4; activation energy 239 ± 3 kJ/mol; reaction energy -192 ± 3 kJ/mol

C[SiH2][C@@H]1C[C@@:3](C)([S:2][BH2:1])CO1 → C[SiH2][C@@H]1C[C@H:3](C)CO1.[BH:1]=[S:2] (fragmentation): broken B1-H4, S2-C3; formed C3-H4; activation energy 275 ± 9 kJ/mol; reaction energy +19 ± 3 kJ/mol

---

c1c[n:4][c:3]([S:2][CH3:1])o1 → [CH2:1]=[S:2].c1c[nH+:4][c-:3]o1 (fragmentation): broken C1-H5, S2-C3; formed N4-H5; activation energy 258 ± 2 kJ/mol; reaction energy +246 ± 2 kJ/mol

CSc1n[cH:1][cH:2]o1 → CSC1=N[C:1][CH2:2]O1 ([1,2] hydrogen shift): broken C1-H3; formed C2-H3; activation energy 314 ± 2 kJ/mol; reaction energy +242 ± 2 kJ/mol

c1n[c:2](S[CH3:1])o[cH:3]1 → C1=N[C:2]2(O[CH2:3]1)S[CH2:1]2 (rearrangement): broken C1-H4; formed C1-C2, C3-H4; activation energy 347 ± 2 kJ/mol; reaction energy +80 ± 2 kJ/mol

c1c[o:4][c:3]([S:2][CH3:1])n1 → C(=C/[O:4][CH3:1])/N=[C:3]=[S:2] (rearrangement): broken C1-S2, C3-O4; formed C1-O4; activation energy 357 ± 2 kJ/mol; reaction energy +82 ± 2 kJ/mol

CSc1oc[cH:2][n:1]1 → CSc1oc[c-:2][nH+:1]1 ([1,2] hydrogen shift): broken C2-H3; formed N1-H3; activation energy 380 ± 2 kJ/mol; reaction energy +204 ± 2 kJ/mol

c1c[o:4][c:3]([S:2][CH3:1])n1 → C1=C[O:4][S:2][C:3]([CH3:1])=N1 (rearrangement): broken C1-S2, C3-O4; formed C1-C3, S2-O4; activation energy 435 ± 3 kJ/mol; reaction energy +106 ± 2 kJ/mol
>>>
Clause 17(2). Night work
Employees earning above the threshold are not entitled to a shift allowance or transport when working night shift.
Clause 18 (3) Public holidays
Although the act says that employees earning above the threshold are not entitled to additional pay when working on a public holiday, the Public Holiday Act does require pay for all employees who are required to work on a public holiday or time off in lieu.
Labour Relations Act
Amendments to the LRA in 2014 have made reference to the earnings threshold, with specific reference to protections for specific employees. These are:
- Temporary Employees employed though a Temporary Employment Service
- Fixed Term Contract Employees
- Part Time Employees
Employees in these categories who earn more than the earnings threshold are not protected by the provisions of section 198 of the LRA. This section of the act is aimed at preventing the abuse of employees who are never given the opportunity to become permanent employees.
In addition to this, the CCMA undertook to assist administratively any employee whose earnings fell below the earnings threshold. This included:
- The preparation of dispute documentation
- The serving of dispute forms to the employer
- Assistance with collecting awards (the CCMA will pay the sheriff of the court to execute collections)
Over the threshold, employees have to do all of this themselves.
Employment Equity Act
Amendments to the Employment Equity Act also in 2014 makes reference to the earnings threshold in terms of access to the CCMA. The amendment ruled that the CCMA had jurisdiction to arbitrate sexual harassment matters while other disputes relating to discrimination could be referred to arbitration if the employee earned below the threshold and, unless otherwise agreed, disputes where the employee earns more that the threshold would be referred to the Labour Court.
Access to the Department of Employment and Labour
Perhaps the most problematic provision is that if an employee earns above the threshold the Department of Employment and Labour will not give them access to an inspector if they believe that your employer is not complying with the acts. The employee would have to use the Labour Court or their own legal representatives to fight for their rights.
Essentially the Earnings threshold is the divide between those employees who have the necessary skills and abilities to negotiate their own working conditions and those who need the full protection to the law to ensure that they are not exploited.